Steven Derrien
Campus de Beaulieu
35042 Rennes Cedex
tél : 02 99 84 74 60
fax : 02 99 84 71 71
- Professor at ISTIC, University
of Rennes 1.
- Member of the CAIRN research group at
Job offers
Current research activities
- Source to source program transformations
for High Level Synthesis
- Automatic parallelization for
heterogeneous embeded many-core architectures
- Ultra low-power architectures for
Wireless Sensor Nodes
- FP7 project ALMA (2011-2014)
- ANR project COMPA (2011-2014)
Habilitation (in english) :
- Design Automation for Applictaion
Specific Hardware Architectures. Habilitation à diriger les
recherches de l'Université de Rennes 1, soutenue le 13 décembre

Phd dissertation (in french)
- Etude quantitative des techniques de
partitionnement de réseaux de processeurs pour l'implantation sur
circuits FPGA , Thèse de l'université de Rennes 1, soutenue le 2
décembre 2002, pdf, transparents.
Book chapters :
- Steven Derrien, Sanjay Rajopadhye,
Patrice Quinton and Tanguy Risset. High-Level Synthesis
of Loops Using the Polyhedral Model. In High-Level Synthesis: From
Algorithm to Digital Circuit by Philippe Coussy and Adam Morawiec.
Springer Netherlands, 2008.

Journal papers :
Naeem Abbas, Steven Derrien, Sanjay
Rajopapdhye, and Patrice Quinton. Hardware Acceleration
of HMMER on FPGAs. 2011. Submitted to IEEE Transaction on
parallel and Distributed
Computing, currently
undergoing major revision.
Muhammad Adeel Pasha, Steven Derrien, and
Olivier Sentieys. System Level Synthesis for
Wireless Sensor Node Controllers : A Complete Design Flow. ACM
Transactions on Design
Automation of Electronic Systems, 17(1), 2012.
Vivek D. Tovinakere, Olivier Sentieys, and
Steven Derrien. A Polynomial Based Approach to
Wakeup Time and Energy Estimation in Power-Gated Logic Clusters.
Journal of Low Power
Electronics, 7 :482–489, december 2011.
Steven Derrien, Patrice Quinton: Hardware
Acceleration of HMMER on FPGAs. Journal
of Signal Processing Systems, issue 58, Springer : 53-67, 2010 
Rayan Chikhi, Steven Derrien,
Auguste Noumsi, Patrice Quinton. Combining flash memory and FPGAs
to efficiently implement a massively parallel algorithm for
content-based image retrieval, International Journal of
Electronics, Volume 95 Issue 7,Pages 621 – 635, 2008
- Steven
Derrien, Alexandru Turjan, Claudiu Zissulescu, Bart Kienhuis and Ed
Deprettere, ``Deriving Efficient Control in Process Networks with
Compaan/laura'', to appear in the International Journal of Embedded
Systems, to appear in 2005.
International conferences :
- Antoine Morvan, Steven Derrien, and Patrice
Quinton. Efficient Nested Loop Pipelining in
High Level Synthesis using Polyhedral Bubble Insertion. In
International Conference on Field-
Programmable Technology (FPT’11), Beijing, China, 2011. December 2011.
- Antoine Floch, Tomofumi Yuki, Clement Guy,
Steven Derrien, Benoit Combemale, Sanjay
Rajopadhye, and Robert B. France. Model-Driven Engineering and
Optimizing Compilers : A
bridge too far ? In ACM/IEEE 14th International Conference on Model
Driven Engineering
Languages and Systems (Models’11), pages 608–622, October 2011.
- Vivek T D, Olivier Sentieys, and Steven
Derrien. A Semiemperical Model for Wakeup Time
Estimation in Power-Gated Logic Clusters. In Proc. of the IEEE/ACM
Design Automation
Conference (DAC), Anaheim, CA, USA, June 2012.
- V. Basupalli, Tomofumi Yuki, Sanjay V.
Rajopadhye, Antoine Morvan, Steven Derrien, Patrice
Quinton, and David Wonnacott. ompVerify : Polyhedral Analysis for the
OpenMP Programmer.
In 7th International Workshop on OpenMP, IWOMP 2011, pages 37–53, 2011.
- Alexandre Cornu, Steven Derrien, and
Dominique Lavenier. HLS Tools for FPGA : Faster
Development with Better Performance. In Reconfigurable Computing :
Architectures, Tools
and Applications - 7th International Symposium, ARC 2011, pages 67–78,
- Vivek T D, Olivier Sentieys, and Steven
Derrien. Wakeup Time andWakeup Energy Estimation
in Power-Gated Logic Clusters. International Conference on VLSI Design,
0 :340–345, 2011.
- Naeem Abbas, Steven Derrien, Sanjay
Rajopadhye, and Patrice Quinton. Accelerating HMMER
on FPGA using Parallel Prefixes and Reductions. In IEEE International
Conference on
Field-Programmable Technology (FPT’10), pages 37–44, Beijing, China,
December 2010.
- M. Adeel Pasha, Steven Derrien and Olivier
Sentieys, A complete design-flow for the generation of ultra
low-power wsn node architectures based on micro- tasking. in
Proceedings of the IEEE/ACM Design Automation Conference (DAC 2010),
June 2010
- M. Adeel Pasha, Steven Derrien and Olivier
Sentieys, System-Level Synthesis for Ultra Low-Power Wireless
Sensor Nodes, to appear at 13th Euromicro Conference on Digital
System Design: Architectures, Methods and Tools (DSD 2010), September
- M. Adeel Pasha, Steven Derrien and Olivier
Sentieys, Ultra Low-Power FSM for Control Oriented Applications,
Proceedings of the IEEE International Symposium on Circuits and
Systems, ISCAS 2009, Taipei, Taiwan
- Steven Derrien, Patrice Quinton,
Parallelizing HMMER for hardware acceleration on FPGAs, 18th IEEE
International Conference on Application-specific Systems, Architectures
and Processors (ASAP 2007), Montreal, July 2007 (best paper award)
- Rayan chikhi, Steven Derrien, Auguste
Noumsi, Patrice Quinton, Combining Flash Memory and FPGAs to
Efficiently Implement a Massively Parallel Algorithm for Content-Based
Image Retrieval, International Workshop on Applied Reonfigurable
comuting, Brasil, March 2007.
- Auguste Noumsi, Steven Derrien, Patrice
Quinton, Acceleration of a Content Based Image Retrieval Application on
the RDISK Cluster. IEEE International Parallel & Distributed
Processing Symposium, April 2006.
- Alain Darte, Steven Derrien, Tanguy
Risset, Hardware/Software Interface for Multi-Dimensional Processor
Arrays, IEEE International Conference on Application-specific
Systems, Architectures and Processors, July 2005.
- S.Derrien, A. Turjan, C.Zissulescu, B.
Kienhuis, Deriving Efficient Control for Process Networks, Workshop
on Systems, Architectures, Modeling, and Simulation (SAMOS), 2003.
- D. Lavenier, S. Guyétant, S. Derrien, S.
Rubini, A reconfigurable parallel disk system for filtering genomic
banks, ERSA'03, Engineering of Reconfigurable Systems and
Algorithms , Las Vegas, Nevada, USA, 2003.

- S. Derrien, S. Rajopadhye,
Energy/Power Estimation of Regular Processor Arrays, International
Symposium on System Synthesis. Kyoto, Japan, October 2002.
- S.Derrien, A.C.Guillou, P.Quinton,
T.Risset and C.Wagner, Automatic Synthesis of Efficient Interfaces for
Compiled Regular Architectures, Workshop on Systems, Architectures,
Modeling, and Simulation (SAMOS), 2002. (ps.gz)
- S. Derrien, S. Rajopadhye, S.
Sur-Kolay, Combining Instruction and Loop Level Parallelism for
Array Synthesis on FPGAs, International Symposium on System
Synthesis. October 2001 (pdf).
- S. Derrien, S. Rajopadhye, Loop Tiling
for Reconfigurable Accelerators, International Conference on Field
Programmable Logic, August 2001 (pdf).
- D.lavenier, E.Fabiani, S.Derrien,
C.Wagner, Systolic Array for computing the pixel purity index (PPI)
algorithm on hyperspectral images, SPIE Conference on Imaging
Spectrometry, 2001. (pdf)
- S. Derrien, K.G. Konolige, Approximating
a Single Viewpoint in Panoramic Imaging Devices, IEEE International
Conference on Robotic and Automation. April 2000.
- S. Derrien, S. Rajopadhye, FCCMs and the
Memory Wall, IEEE Symposium on FPGA Custom Computing Machines,
April 2000.
- S. Derrien, T. Risset, Interfacing
compiled FPGA programs: the MMAlpha approach, International
Workshop on Engineering of Reconfigurable Hardware/Software Objects,
June 2000.
- S. Derrien, S. Sur Kolay
and S. Rajopadhye, Optimal Partitionning for FPGA based Arrays
Implementation, (IEEE PARELEC'00 Trois-Rivières, Quebec),
August 2000.
Research reports :
- S. Derrien, S.Rajopadhye, S. Sur-Kolay :
Combining Instruction and Loop Level Parrallelism for FPGAs. IRISA
Research report N°1376, Frebruary 2001.

Write out the material further on again, unchanged.

Calculated reaction energies (electronic energies, gas phase; reactants and products apart; closed-shell steps only)

From CC#C/C=C/N.CN1CC=CS1

| product | reaction energy (kJ/mol) |
|---|---|
| CC#C[C@@H](C=N)[C@H]1CCN(C)S1 | -79 ± 4 |

From OCSSNCCBr

| product | reaction energy (kJ/mol) |
|---|---|
| Br.C=CNSSCO | +71 ± 2 |
| C=O.SSNCCBr | +77 ± 2 |
| C=S.OSNCCBr | +144 ± 2 |
| C=NSSCO.CBr | +96 ± 2 |

From C/C(O)=C1/[SiH2]C1N

| product | reaction energy (kJ/mol) |
|---|---|
| C/C(O)=C(/[SiH2-])C=[NH2+] | +67 ± 2 |
| C=C(O)[C-]1[SiH2]C1[NH3+] | +174 ± 2 |
| CC(=O)[C@@H]1[SiH2][C@H]1N | -75 ± 2 |
| C/C(O)=C\[SiH2]C=N | -98 ± 2 |
| C=C=C1[SiH2]C1N.O | +192 ± 2 |

From C=C=C[C@@H]1C(=C=O)[C@@H]1N

| product | reaction energy (kJ/mol) |
|---|---|
| C=C1C=C/C(=C/N)C1=O | -298 ± 3 |
| C=C=CC(C=N)C=C=O | -74 ± 3 |

From C[C@@H]1C[C@@H](C)[C@]2(C)C[C@@H]2O1

| product | reaction energy (kJ/mol) |
|---|---|
| C=C1[C@H](C)C[C@@H](C)O[C@H]1C | -47 ± 2 |
| CC1=CCO[C@H](C)C[C@H]1C | -23 ± 2 |

From CC(N)(F)ON(P)C=S

| product | reaction energy (kJ/mol) |
|---|---|
| CC(=N)ON(P)C=S.F | +48 ± 3 |
| CC(N)(O)F.P=NC=S | -30 ± 3 |

From O=c1ccoc(C2CCC2)c1

| product | reaction energy (kJ/mol) |
|---|---|
| C#C.O=C=CC(=O)C1CCC1 | +239 ± 2 |

From C=C(O)CC=S.C=C=C1OC1=S

| product | reaction energy (kJ/mol) |
|---|---|
| O=C(CC=S)CC1=C(C(=O)S)C1 | -232 ± 4 |
| C/C(CC(=O)CC=S)=C1\OC1=S | -222 ± 4 |
| C=CC1(CC(=O)CC=S)OC1=S | -252 ± 4 |
| C#C[C@@]1([C@](C)(O)CC=S)OC1=S | -149 ± 4 |

* * *

Computed reactions, easiest found (gas phase, no zero-point energy; products apart; closed-shell steps only; machine-learned potential, ±0.03 eV)

**C=CC(O)CN(N)CN**

| product | barrier (eV) | reaction energy (eV) | kind |
|---|---|---|---|
| C=CC(O)CNN.C=N | 2.54 | 0.96 |  |
| C=C/C=C\N(N)CN.O | 3.24 | 0.39 | loss of water |
| C=C=CCN(N)CN.O | 3.40 | 1.13 | loss of water |
| C=CC=O.CN(N)CN | 3.97 | 0.63 |  |


**CCC(=C=O)C(C)(O)F**

| product | barrier (eV) | reaction energy (eV) | kind |
|---|---|---|---|
| CC/C(C(=O)F)=C(/C)O | 1.40 | -0.73 | [1,3] shift of a group |
| CCC(=C=O)C(C)=O.F | 1.41 | 0.05 | loss of hydrogen fluoride |
| CC/C(C(=O)O)=C(/C)F | 2.00 | -0.78 | [1,3] shift of a group |
| CC(=O)F.CCC#CO | 2.09 | 1.52 |  |
| C=C(O)C(=C=O)CC.F | 2.11 | 0.74 | loss of hydrogen fluoride |
| CC(=O)F.CCC=C=O | 2.39 | 0.24 |  |
| C=C(F)C(=C=O)CC.O | 3.18 | 0.90 | loss of water |

Calculated reaction energies (electronic energies, gas phase; reactants and products apart; closed-shell steps only)

From CC#C/C=C/N.CN1CC=CS1

| product | reaction energy (kJ/mol) |
|---|---|
| CC#C[C@@H](C=N)[C@H]1CCN(C)S1 | -79 ± 4 |

From OCSSNCCBr

| product | reaction energy (kJ/mol) |
|---|---|
| Br.C=CNSSCO | +71 ± 2 |
| C=O.SSNCCBr | +77 ± 2 |
| C=S.OSNCCBr | +144 ± 2 |
| C=NSSCO.CBr | +96 ± 2 |

From C/C(O)=C1/[SiH2]C1N

| product | reaction energy (kJ/mol) |
|---|---|
| C/C(O)=C(/[SiH2-])C=[NH2+] | +67 ± 2 |
| C=C(O)[C-]1[SiH2]C1[NH3+] | +174 ± 2 |
| CC(=O)[C@@H]1[SiH2][C@H]1N | -75 ± 2 |
| C/C(O)=C\[SiH2]C=N | -98 ± 2 |
| C=C=C1[SiH2]C1N.O | +192 ± 2 |

From C=C=C[C@@H]1C(=C=O)[C@@H]1N

| product | reaction energy (kJ/mol) |
|---|---|
| C=C1C=C/C(=C/N)C1=O | -298 ± 3 |
| C=C=CC(C=N)C=C=O | -74 ± 3 |

From C[C@@H]1C[C@@H](C)[C@]2(C)C[C@@H]2O1

| product | reaction energy (kJ/mol) |
|---|---|
| C=C1[C@H](C)C[C@@H](C)O[C@H]1C | -47 ± 2 |
| CC1=CCO[C@H](C)C[C@H]1C | -23 ± 2 |

From CC(N)(F)ON(P)C=S

| product | reaction energy (kJ/mol) |
|---|---|
| CC(=N)ON(P)C=S.F | +48 ± 3 |
| CC(N)(O)F.P=NC=S | -30 ± 3 |

From O=c1ccoc(C2CCC2)c1

| product | reaction energy (kJ/mol) |
|---|---|
| C#C.O=C=CC(=O)C1CCC1 | +239 ± 2 |

From C=C(O)CC=S.C=C=C1OC1=S

| product | reaction energy (kJ/mol) |
|---|---|
| O=C(CC=S)CC1=C(C(=O)S)C1 | -232 ± 4 |
| C/C(CC(=O)CC=S)=C1\OC1=S | -222 ± 4 |
| C=CC1(CC(=O)CC=S)OC1=S | -252 ± 4 |
| C#C[C@@]1([C@](C)(O)CC=S)OC1=S | -149 ± 4 |

* * *

Computed reactions, easiest found (gas phase, no zero-point energy; products apart; closed-shell steps only; machine-learned potential, ±0.03 eV)

**C=CC(O)CN(N)CN**

| product | barrier (eV) | reaction energy (eV) | kind |
|---|---|---|---|
| C=CC(O)CNN.C=N | 2.54 | 0.96 |  |
| C=C/C=C\N(N)CN.O | 3.24 | 0.39 | loss of water |
| C=C=CCN(N)CN.O | 3.40 | 1.13 | loss of water |
| C=CC=O.CN(N)CN | 3.97 | 0.63 |  |


**CCC(=C=O)C(C)(O)F**

| product | barrier (eV) | reaction energy (eV) | kind |
|---|---|---|---|
| CC/C(C(=O)F)=C(/C)O | 1.40 | -0.73 | [1,3] shift of a group |
| CCC(=C=O)C(C)=O.F | 1.41 | 0.05 | loss of hydrogen fluoride |
| CC/C(C(=O)O)=C(/C)F | 2.00 | -0.78 | [1,3] shift of a group |
| CC(=O)F.CCC#CO | 2.09 | 1.52 |  |
| C=C(O)C(=C=O)CC.F | 2.11 | 0.74 | loss of hydrogen fluoride |
| CC(=O)F.CCC=C=O | 2.39 | 0.24 |  |
| C=C(F)C(=C=O)CC.O | 3.18 | 0.90 | loss of water |